ADMISSIONS 2024 - 2025
(application for incoming 7th grade 25-26)
Attention Current Applicants: Please see below for the admissions timeline and details about communications from our school.
February 13, 2025
ATTN: Applicants and Parents/Guardians,
Our server has finished sending notifications. It may take some time to be received. If you do not receive an email by tomorrow evening, please check your spam/junk mail folders. If you still need assistance after that, please contact Ms. Martinez ( or 714-220-3055 for support.
One point of clarification - If you received a waitlist notification, please note that 10 waitlist spaces are allocated to each AUHSD Junior High attendance area. For inter-district candidates (those who live outside of the AUHSD boundaries), there are 15 waitlist spaces allocated. If space should become available for your applicant, we will contact you to see if you are still interested in attending Oxford. This can happen any time between early March and the beginning of the school year in August. We will also send a notification when all waitlist spaces have been filled.
January 15, 2025
ATTN: Applicants,
All admission notifications (re: approval to test or did not qualify to test) have been sent. If you did not receive your notification, please check your spam or junk mail folders. If you still need assistance after that, please contact Ms. Martinez ( or 714-220-3055 for support.
January 14, 2025
Greetings Applicants and Parents/Guardians,
This is a quick note to let you know that we are beginning to send admissions notifications today, and the process may take through late this week. Notifications will be sent by email to the email address indicated in your application.
Once the notifications begin coming out, please realize that our server takes some time to send them all. This means you may know people who receive notifications earlier in the day than your applicant. Once all of the notifications have been sent, we will send another email and put an announcement on our admissions page so you can verify the process is complete. Again, this process may take anywhere from one day to multiple days.
We know you are anxiously awaiting the news. Please hold patiently until all notifications are sent. Once we indicate that the process is complete, if you still have not received an email, please check your spam or junk mail folders. If you still need assistance after that, please contact Ms. Martinez ( or 714-220-3055 for support.
December 13, 2024
ATTN: Current Applicants,
Our next round of communication, approval to test notifications, will be sent by mid-January. Please see the admissions timeline below for all admissions communication and process dates for this year.
September 26, 2024
Now accepting applications for incoming 7th graders only. Due to limited space we are no longer holding an application process for incoming 8th and 9th grades. We do not accept applications for incoming 10-12 grade students. The deadline to apply is November 1, 2024 by 4:00 p.m. No late applications are accepted.
* Please scroll to the bottom of the admissions webpage to view all admissions information and updates for the application and admissions process this year. If after reading you still have questions or need support, you may contact our admissions office at 714-220-3055 to speak with Ms. Martinez or Ms. Karen Ortega. You may also reach Ms. Martinez by email at
Parent Information Meeting
Prospective Parent Informational Night Meeting: Click here to view meeting recording (If video is blurry, you may download the video for clearer viewing).
Prospective Parent Informational Night: October 10, 2024 @5:30 p.m. - This event is VIRTUAL. Please find the link and meeting ID below. The link for this event will not open until 5:30 p.m.
Zoom Meeting ID: 861 6449 0366
Zoom Link:
Steps to Complete and Submit Your Application
Step 1: Please review the Application Checklist below before completing the application.
Admissions Checklist - English. (*Please note, if your district only provides transcripts, we will accept those in place of your Final Report Cards as long as the appropriate end-of-year grades are included for the appropriate school years, 4th and 5th grades. The transcripts must also include citizenship & effort marks, and attendance in addition to end-of-the-year or June final grades for both school years).
Admissions Checklist - Spanish. (*Atención por favor: Si su distrito solamente provee el record escolar en lugar de las boletas de calificaciones, estas se aceptarán siempre y cuando sean las calificaciones del cuarto y quinto de primaria, incluyendo las notas de comportamiento, esfuerzo y asistencia de los años mencionados.)
Admissions Checklist - Vietnamese
Step 2: Please view the Application Walk-Through Video -CLICK HERE- (If the video appears blurry when you open the link, try downloading it instead and watching directly from your own computer.)
Step 3: Please review the Sample Admissions Items below. We suggest that you prepare your documents in advance of completing the application.
Items 1 - 4: (Sample Report Cards, State Testing Student Report, & Short-Answer Question combined into a single PDF)
Item 5: (Sample utility bill) or completed Residence Verification Form if renting
Item 6: Teacher Name & Email Address for Teacher Reference Form
Item 7: (Sample IEP) or (Sample 504 Plan)
Step 4: Click Here to Apply *Use a personal google email account to avoid any technical difficulties*
Step 5: Monitor your email for communications from the school.
APPLICATION SUPPORT WORKSHOPS AVAILABLE: If you are unable to complete your application on your own after watching the Application Walk-through Video above, you may sign up for additional support click here to sign up and attend one of our application workshops. MUST PRE-REGISTER FOR SUPPORT. NO WALK-INS ACCEPTED.
*Notification of invitation to test will be sent to qualified candidates by email in early January (see timeline below)
We are looking forward to your application and wish you the best through the admissions process! Please see all admissions information below.
Please read everything below related to admissions. If after reading you still have questions or need support, you may contact our admissions office at 714-220-3055, to speak with Ms. Martinez or Ms. Karen Ortega. You may also reach Ms. Martinez by email at
Oxford Academy admissions will open by September 26th at 4:00 p.m. and will close on November 1st at 4:00 p.m. More details and information will be posted on this admissions webpage once admissions opens. Please see the checklist below of application requirements for incoming students.
The application is open to students who reside both within and outside of the Anaheim Union High School District. Approximately 200 spaces are designated to students within the district, and 70 spaces are available to students who reside outside of the AUHSD district boundaries.
Our application is all online, and we usually hold our in-person entrance exams for incoming 7th grade students somewhere between mid-January and early February.
If you would like to get a jump start on your application, please see the admissions checklist documents on our below and begin gathering your materials.
Grade-Level Application Information:
This year we will only be accepting applications for the incoming 7th grade class for the 2025-2026 school year. Due to limited space we will not be holding an application process for 8th and 9th grade this year and we do not anticipate enough openings to hold an 8th and 9th grade admission process for future years. We do not accept applications for incoming 10-12 grade students. Students must apply for incoming 7th grade.
Prospective Parent Information Night:
We are hosting a virtual prospective parent and student applicant information night to cover some basic information about Oxford Academy and the application process this year on October 10th at 5:30 p.m. The presentation should last approximately one hour. This event will be held online. Registration may be required. We request attendance is limited to the applicant and the applicant’s immediate family on a single device (i.e. parents or guardians; siblings only if necessary). More details will be posted on this admissions page once the even link becomes available.
Timeline of Admissions Events:
Sept. 26, 2024 Application Window Opens @ 4:00 p.m.
Oct. 10, 2024 VIRTUAL Prospective Parent Information Meeting @ 5:30 p.m. (*Immediate family of applicant only; details and link to be posted as event approaches)
Nov. 1, 2024 Application Window Closes @ 4:00 p.m. (Firm Deadline; late applications not accepted)
Jan. 16, 2025 (approximate date) Invitation to Test (or participate in modified admissions process) will be sent out via email provided on application by this date.
*All applicants will be notified of the results of initial application screening.
Feb 1, 2025 (Saturday) Entrance Exam (Date to be confirmed with applicants if approved to test)
Feb. 19, 2024 (approximate date) Notification of Admittance via email address provided on application.
*All applicants will be notified of the results of the selection process.
Feb. 26, 2024 @ 3:00 p.m. Deadline for Course Registration to Attend
March 2025 - August 2025 (Ongoing) - Waitlist and Backfill candidates notified as space becomes available
*Dates may be adjusted throughout the school year
Important Information:
*Paper applications are no longer accepted.
**All communication will be via email. Please ensure your application includes an email you will use to check for communication about application status, registration, and other school processes.
***Please use a private Gmail address as email addresses to schools, student accounts, and business often get blocked by firewalls and spam filters.
****Documentation to verify residence will be required to register (for both AUHSD district residents and those who reside outside of the AUHSD boundaries). Students will not be permitted to register and attend Oxford Academy without this proof. You can check whether or not your attendance is within our boundaries here:
Admissions Checklists:
Admissions Checklist - English
Admissions Checklist - Spanish
Admissions Checklist - Vietnamese
*Please note, transcripts are also accepted in place of report cards as long as they include the required information from the checklists above.
Please check our website frequently for up-to-date information.
The Oxford Academy Admissions Committee
September 20, 2024
Greetings potential applicants!
Oxford Academy admissions will open on September 26th @4:00 p.m. Please check back here then for the admissions information to be posted for the year.
Oxford Academy Admissions Committee

To do:
How many lines further on contain "group"?

Input:
Lowest calculated barriers found (gas phase, electronic energies; products apart; ±3 kJ/mol)

reaction, reaction energy, barrier (kJ/mol)
C=C1C(=C)[C@@H](C)N(O)[C@H]1[SiH3] -> C=C1C=NC(C)C1=C.O[SiH3] | -213 | 115
C=C1C(=C)[C@@H](C)N(O)[C@H]1[SiH3] -> C=C(CC)C(=C)C([SiH3])N=O | +70 | 416
C=C1C(=C)[C@@H](C)N(O)[C@H]1[SiH3] -> C=C(C[SiH3])C(=C)C(C)N=O | +63 | 416

-----

Computed reactions, easiest found (gas phase, no zero-point energy; products apart; closed-shell steps only; machine-learned potential, ±3 kJ/mol)

reaction, barrier, reaction energy (kJ/mol)
CC(CBr)([SiH2]N)C(=O)Cl>>CC(=C=O)CBr.N[SiH2]Cl,106,10
CC(CBr)([SiH2]N)C(=O)Cl>>CC(Cl)(CBr)[SiH2]N.[C-]#[O+],265,47
CC(CBr)([SiH2]N)C(=O)Cl>>CC(Cl)([SiH2]N)C(=O)CBr,282,35
CC(CBr)([SiH2]N)C(=O)Cl>>CC(CBr)C(=O)Cl.N=[SiH2],367,224
CC1=CNCC(=O)C1(C)C>>CC1C=[NH+]C=C([O-])C1(C)C,184,61
C[O+](CCl)[B-](F)(F)F>>CF.FB(F)OCCl,265,79
C[O+](CCl)[B-](F)(F)F>>C=[O+][B-](F)(F)F.CCl,267,55
C[O+](CCl)[B-](F)(F)F>>COB(F)F.FCCl,270,117
C[O+](CCl)[B-](F)(F)F>>COC(Cl)B(F)F.F,354,186
C[O+](CCl)[B-](F)(F)F>>F.FB(F)COCCl,386,181

-----

[1,2] shift of a group: 10 computed examples (gas phase, no zero-point energy; closed-shell steps only; from a machine-learned potential)

reaction energy, barrier in kJ/mol
- B[C@]1(C)NC[C@@H]1C → CC1=[NH+]CC(C)[BH2-]1: -123 ± 2, 34 ± 2
- S=C1CCS1 → [C]1CCSS1: 112 ± 1, 256 ± 9
- C[SiH](C)CC/C(C#N)=C/O → [C-]#[N+]/C(=C\O)CC[SiH](C)C: 95 ± 3, 240 ± 3
- C[C@]1(N)/C(=N\C#N)S[C@@H]1F → CC1(N)[CH-][S+](F)/C1=N/C#N: 197 ± 3, 308 ± 3
- C=NOC#CC#CC → C=[N+]([O-])C#CC#CC: 27 ± 2, 257 ± 3
- CC[C@H]1CO[C@](C)(S)ON1 → CCC1COC(C)(S)[NH+]1[O-]: 55 ± 3, 265 ± 9
- B[C@H]1O[C@@H]1[C@H](C)N → C[C@H](N)[C@@H]1[BH2-]C=[O+]1: 32 ± 2, 103 ± 2
- C/C=C1\BCN1CCO → CC1BCN(CCO)[C]1: 15 ± 3, 254 ± 9
- CC(=O)C(C)(N)C(=O)N(C)S → C[SH+]/N=C(\[O-])C(C)(N)C(C)=O: 79 ± 3, 349 ± 9
- C=C[C@H]1SS[C@H]1C → C=CC1C(C)S1=S: 45 ± 2, 217 ± 9

Result:
1